Why You Need 1:1 Meetings with Your Team

Feeling disconnected from a direct report? Unsure if your rock-star employee is still fully engaged in their role?
You’re not alone. Many leaders I coach have been there.
Good News. Holding regular 1:1 meetings with your employees (and conducting them well) is a secret sauce to propel connection and mitigate uncertainty as a leader.
~~~
Computed activation energies (gas phase, electronic energies; relative to separate molecules; closed-shell steps only; machine-learned potential)

Reactions of C=N[C@H]1CSC[C@@](O)(Cl)C1
  C=NC1CSCC(=O)C1.Cl   activation energy 31.2 ± 0.7 kcal/mol
  C=NC1CSC=C(Cl)C1.O   activation energy 78.6 ± 0.7 kcal/mol
  C=NC(=C)CC(O)(Cl)CS   activation energy 85.6 ± 2.1 kcal/mol

Reactions of O[C@H]1[C@H]2C[C@H](Br)[C@@H]12
  OC1=CC(Br)CC1   activation energy 45.5 ± 2.1 kcal/mol
  O=C[C@@H]1C[C@@H](Br)C1   activation energy 68.4 ± 0.5 kcal/mol

Reactions of C=C(F)C(N)C1=NCCOC1
  C[C@]1(F)[C@@H](N)[C@@]12COCC=N2   activation energy 58.9 ± 0.8 kcal/mol
  C=C(F)/C(N)=C1/COCCN1   activation energy 62.6 ± 0.8 kcal/mol
  N[C@]1(C2=NCCOC2)C[C@@H]1F   activation energy 68.1 ± 0.8 kcal/mol
  N[C@H]1C2=NCCO[C@@H]2C[C@@H]1F   activation energy 71.5 ± 2.1 kcal/mol
  C=C=C(N)C1=NCCOC1.F   activation energy 74.5 ± 0.8 kcal/mol
  C#CC(N)C1=NCCOC1.F   activation energy 77.1 ± 0.8 kcal/mol
  C=C/N=C(\CO)C(N)C(=C)F   activation energy 77.5 ± 0.8 kcal/mol
  C=C(F)C(N)C(=C)NCC=O   activation energy 85.0 ± 0.8 kcal/mol
  C=CF.N=CC1=NCCOC1   activation energy 92.2 ± 0.8 kcal/mol

Reactions of C[C@]1(O)C[C@@]1(P)NOCF
  CC(=O)CC(=N)P.OCF   activation energy 34.0 ± 0.7 kcal/mol
  CC(O)(COCF)C(=N)P   activation energy 49.5 ± 0.8 kcal/mol

Reactions of C=C=NOC=S.CC(C)=CC=N
  C=CN(OC=S)C(C=N)C(=C)C   activation energy 36.0 ± 0.8 kcal/mol

Reactions of COCC1C=CN1
  COC/C=C/C=N   activation energy 31.3 ± 0.5 kcal/mol
  COCC1=[NH+][CH-]C1   activation energy 55.0 ± 0.5 kcal/mol
  C=C1C=CN1.CO   activation energy 73.1 ± 0.5 kcal/mol

Reactions of C=C(C)C1(C)COCB1C
  C=C(C)C(=C)C.CBC=O   activation energy 39.5 ± 0.7 kcal/mol

Reactions of CO[C@H]1C(=O)O[C@@H]2N=C12
  CO/C=C1C=N\1.O=C=O   activation energy 25.8 ± 0.6 kcal/mol
  COC1C(=N)[C]OC1=O   activation energy 40.5 ± 0.7 kcal/mol
  COC1=C2NC2OC1=O   activation energy 69.7 ± 2.2 kcal/mol
  C=O.OC1=CC2=NC2O1   activation energy 73.3 ± 0.6 kcal/mol
  COC1=C(O)OC2N=C12   activation energy 83.7 ± 0.6 kcal/mol

Reactions of CN/C=C\CS
  C=C/C=N/C.S   activation energy 29.7 ± 0.4 kcal/mol
  C/N=C/CCS   activation energy 38.1 ± 0.4 kcal/mol
  CNCC1CS1   activation energy 60.1 ± 0.4 kcal/mol
  C/N=C/C=C\S.[H][H]   activation energy 67.2 ± 0.4 kcal/mol

Reactions of C=C=NC1C=C1.O=C=NC(O)Cl
  C=C=N[C@H]1[C@@H](O)[C@H]1C(=O)/N=C/Cl   activation energy 44.5 ± 0.9 kcal/mol
  C/C(=N/C1C=C1)C(=O)/N=C(/O)Cl   activation energy 46.3 ± 0.9 kcal/mol
  C=C=N[C@H]1C[C@H]1O[C@H](Cl)N=C=O   activation energy 46.7 ± 0.8 kcal/mol
  C=C(N=C1C=C1)N(C=O)C(O)Cl   activation energy 52.5 ± 0.8 kcal/mol

Reactions of CCN1COCC(C)=C1O
  C=C(C)/C(O)=N/CC.C=O   activation energy 35.5 ± 0.7 kcal/mol
  CC[NH+]1COCC(C)=C1[O-]   activation energy 39.4 ± 0.7 kcal/mol
  CCN1COCC(C)C1=O   activation energy 49.2 ± 0.7 kcal/mol
  C=C.CC1COCN=C1O   activation energy 51.7 ± 0.7 kcal/mol
  C=C.CC1=C(O)NCOC1   activation energy 74.4 ± 0.7 kcal/mol
  CC[C@]1(O)N2COC[C@@]21C   activation energy 83.2 ± 2.1 kcal/mol

Reactions of CN(/C=C\[O-])[S+]=O.FNC1(F)CS1
  CN(/C=C\O)S(=O)SC/C(F)=N/F   activation energy 15.4 ± 0.9 kcal/mol
  CN(/C=C\OCC(F)=S)S(=O)NF   activation energy 39.4 ± 0.9 kcal/mol

* * *

Computed reactant, transition state and product (gas phase, electronic energies; machine-learned potential, ±0.6 kcal/mol)

CC(=O)OC(=C=O)CO → CC1(O)OCC(=C=O)O1

15
reactant, positions in Å
C -0.0 -1.1 0.6
C -0.4 -1.9 -0.6
C 0.8 -1.5 1.5
O 1.4 -1.9 2.4
O -0.5 0.3 0.6
C 0.3 1.2 -0.0
~~~
-- end --
Reminder: a 1:1 is a scheduled meeting between just you and an employee. It’s the most important meeting you have as a leader! It sends a clear signal to employees - you are important to me! It’s not focused on status updates or the employee’s work performance. Rather, ongoing 1:1s address the challenges, successes and development opportunities on your employee’s mind right now.
YOU need regular 1:1 meetings with your team to accelerate:
Alignment. As the leader, you’re the GPS. You help employees see the end destination. You guide them on the course to achieving that destination. Effective 1:1s give employees affirmation to know they’re on track. They’re making solid decisions, with the right efforts and are focused on the right things. If the employee is veering off, the 1:1 is a fantastic tool to recalculate and course correct.
Celebrating Wins. Starting 1:1s by discussing wins the employee has accomplished since you last met illuminates their successes! We often don’t take time to reflect on mini victories. This is your opportunity to be their cheerleader.
Getting Unstuck. Asking what support the employee needs from you to do their job is powerful! Solid 1:1s offer a safe way for employees to tell you where they are stumbling or are concerned. Plus, they’re a great way to identify a problem(s) before it becomes a fire you need to put out!
Identifying Top Priorities. A common challenge for many high achievers is competing priorities. Healthy 1:1s offer your employee an opportunity to share what’s going on and where they need your feedback most. This also helps you know what’s in front of them and better understand any conflicting priorities.
Richer Connection. Well executed 1:1s fuel great relationships! It’s intentional time to ask about their kids, pets, family members, etc. Most direct reports enjoy having time with you as a person. They appreciate knowing they have access to you, that you hear them and they matter to you.
Employee Growth. Best of all, stellar 1:1s allow you to grow team members! They help you understand where your employee wants to be challenged with professional development, stretch goals, new skills and even their career aspirations. Ultimately, 1:1s are an incredible way to fuel your organization’s talent pipeline.
BONUS: More Time & Joy! Leaders I coach with are often surprised how well things fall into place with ongoing, intentional, 1:1 meetings. When you dedicate the time to having solid 1:1s, it results in less impromptu meetings! You become a more intentional leader and work simply feels better!
What follows is numbers from a calculation that someone left in the article.
Lowest calculated barriers found (gas phase, electronic energies; reactants and products apart; closed-shell steps only)

product, barrier, reaction energy (kcal/mol)

O=C=CCCc1ccccc1
C=CC(=O)C1C=CC=CC1=C	53.7 ± 0.5	+26.1 ± 0.5  ([3,3] sigmatropic shift)
O=C[C@H]1C[C@@H]1c1ccccc1	58.9 ± 2.0	+3.2 ± 0.4
O=C1[C@H]2C=C[C@@H]3C(=C2)CC[C@H]13	60.7 ± 0.4	+23.8 ± 0.5
O=C1[C@H]2C=C[C@@H]3C=C2CC[C@H]13	74.2 ± 0.5	+53.3 ± 0.5

---

CCCC(=C=O)CO
C=C(CCC)C(=O)O	45.9 ± 0.3	-27.7 ± 0.3  ([1,3] shift of a group)
C=O.CCCC#CO	53.0 ± 0.3	+49.2 ± 0.3  (loss of formaldehyde)
O=C1CCCC1CO	60.5 ± 0.3	-24.0 ± 0.3
C=O.CCCC=C=O	61.6 ± 0.3	+19.8 ± 0.3  (loss of formaldehyde)
CCCC1COC1=O	65.2 ± 0.3	-17.2 ± 0.3
OCC1=C(O)CCC1	72.8 ± 0.3	-13.7 ± 0.3

---

CC(=C=O)C(F)(F)F
CC(C(=O)F)=C(F)F	49.6 ± 0.6	-3.4 ± 0.6  ([1,3] shift of a group)
O=C1CC1C(F)(F)F	79.3 ± 0.6	+20.5 ± 0.6
OC1=C(C(F)(F)F)C1	102.1 ± 0.6	+42.6 ± 0.6
CF.O=C=C=C(F)F	110.1 ± 0.6	+53.2 ± 0.6  (loss of fluoromethane)

---

CC(=O)NC(=C=O)Cc1ccccc1
C.O=C=NC(=C=O)Cc1ccccc1	87.7 ± 1.0	+18.4 ± 1.0  (loss of methane)

---

CC(=O)OCC=C=O
C=CC(=O)OC(C)=O	24.1 ± 0.3	-9.3 ± 0.3  ([3,3] sigmatropic shift)
C=C=C=O.CC(=O)O	44.5 ± 0.3	+31.9 ± 0.3  (loss of acetic acid)
CC1OC=CC(=O)O1	64.2 ± 0.4	-8.1 ± 0.3
C=C1OCCC(=O)O1	65.2 ± 0.3	+2.8 ± 0.3
C=O.CC(=O)C=C=O	67.0 ± 0.4	+26.3 ± 0.3  (loss of formaldehyde)
C=C(O)OCC=C=O	74.2 ± 0.3	+27.5 ± 0.3  ([1,3] hydrogen shift)
O=C1CCOC(=O)C1	78.7 ± 0.3	-15.6 ± 0.3

---

N#Cc1ccc(C(=C=O)CC2CO2)cc1
N#Cc1ccc(C(=C=O)CCC=O)cc1	61.1 ± 2.3	-22.7 ± 1.1
CC(=O)CC(=C=O)c1ccc(C#N)cc1	62.3 ± 2.3	-28.3 ± 1.1

---

C=CCC(Br)=C=O
O=C1C[C@H]2C[C@@]12Br	23.3 ± 0.5	-1.3 ± 0.5
C=CCOC#CBr	60.0 ± 0.5	+43.0 ± 0.5  ([3,3] sigmatropic shift)
C=C1CC1(Br)C=O	64.5 ± 0.5	+11.1 ± 0.5
BrC1=C2OCC2C1	67.8 ± 0.5	+51.4 ± 0.5
C#C.C=C(Br)C=O	74.2 ± 0.5	+33.3 ± 0.5  (loss of acetylene)

---

C=CC=C.CC([SiH3])=C=O
C=C[C@H]1CC(=O)[C@]1(C)[SiH3]	25.1 ± 0.7	-18.0 ± 0.6  ([2+2] cycloaddition)
C/C=C\C[SiH2]C(C)=C=O	30.2 ± 0.6	-31.3 ± 0.6  (addition)
CC1([SiH3])CC=CCC1=O	33.0 ± 0.6	-40.1 ± 0.6  ([4+2] cycloaddition)
C/C=C\CCC([SiH3])=C=O	49.4 ± 2.1	-21.2 ± 0.6  (addition)
C/C=C/C[SiH2]C(C)=C=O	50.6 ± 0.7	-31.2 ± 0.6  (addition)

---

C=CC=C.COCCC=C=O
C=C[C@H]1CC(=O)[C@@H]1CCOC	23.6 ± 0.5	-23.1 ± 0.4  ([2+2] cycloaddition)
COCCC1CC=CCC1=O	32.2 ± 0.5	-47.3 ± 0.4  ([4+2] cycloaddition)
C/C=C\CC(C=C=O)COC	47.3 ± 2.1	-23.0 ± 0.4  (addition)

---

C=CC=C.CC(=C=O)P(C)C
CP(C)C1(C)CC=CCC1=O	32.0 ± 0.8	-42.8 ± 0.8  ([4+2] cycloaddition)
C/C=C\CCC(=C=O)P(C)C	48.6 ± 2.1	-21.4 ± 0.8  (addition)

---

C=CC=C.O=C=CCC(=O)O
C=C[C@H]1CC(=O)[C@H]1CC(=O)O	19.3 ± 0.5	-22.4 ± 0.4  ([2+2] cycloaddition)
O=C(O)CC1CC=CCC1=O	30.0 ± 2.0	-49.8 ± 0.4  ([4+2] cycloaddition)

---

C=CC=C.CC(=O)CCC=C=O
C=C[C@H]1CC(=O)[C@H]1CCC(C)=O	17.8 ± 0.5	-24.2 ± 0.5  ([2+2] cycloaddition)
C=CC(C)OC(=C)CCC=C=O	44.0 ± 0.5	-1.2 ± 0.5  (addition)
C=C=CCC(C)(O)CCC=C=O	47.5 ± 0.5	+3.5 ± 0.5  (addition)
C=C=CCOC(C)CCC=C=O	59.0 ± 0.5	+16.1 ± 0.5  (addition)

-----

Loss of chloride, calculated reaction energy and barrier (electronic energies, gas phase; relative to separate molecules; products in contact; closed-shell steps only; machine-learned potential, ±0.6 kcal/mol)

reaction energy, barrier in kcal/mol
COC([O-])(F)CCl | COCC(=O)F.[Cl-] | -13 | 21
Cl.O=C=CCC(F)F | F.[Cl-].[O+]#C[C@H]1C[C@H]1F | +28 | 43
N/C=C(\Br)CCCCl | [Cl-].[NH2+]=CC1(Br)CCC1 | +32 | 71
CC1(C)OCCC(O)(Cl)C1=O | CC1(C)[OH+]CC=C(O)C1=O.[Cl-] | +55 | 72
Curious how you can have better 1:1s with your team? Contact Us to explore how upleveling your 1:1s can bring YOU more time and joy at work.